So I just stumbled across something called Occupation: Rainfall, which is SciFi, made in Australia, set in Australia etc etc, so it ticks a lot of boxes for me.
Apparently it is a sequel to Occupation, and regardless of how these things actually rated with reviewers, I feel like I've missed something by being unaware they even came out.

And this is almost certainly because I've made a concerted (and broadly successful) effort for over a decade to avoid ads.

How does everyone here find TV, Movies, Music etc that may be of interest to you?

Just turn on the idiot box and put up with the spew?

    1 year ago

    For music, tv, and movies I will look at who the director/producer/actor etc is and look up what other works they were in.

    Watch a movie with same actor to find that I liked the performance of a co-star, then begin the rabbit hole again.

    1 year ago

    Mostly it's through recommendations from friends, or when I frequently see people talking about a particular show in a community. For example, I discovered Hacks thanks to people in the Frasier subreddit frequently talking about how amazing Jean Smart (who was in several episodes of Frasier) is in it (she really is.)

      1 year ago

      Legion is what first made me notice Jean Smart. With legion, watchmen, hacks, Fargo she’s had a huge last few years

  • Treevan 🇦🇺
    1 year ago

    In our particular setup, Trakt lists from the viewing stats (trending, popular, top) and the curated lists available from users (all in genre, Top 100 in genre, latest releases, subreddit lists). Our setup also gives the ratings from a number of platforms under each video to check them that way.

    1 year ago

    For TV and film, I know what genres my partner and I enjoy so I just routinely check new releases within those parameters. There's always a massive backlog available, too.

    I've mostly listened to Japanese doujin music for the last decade and compilation albums featuring multiple artists are very common within that scene. As I listen I just naturally discover new artists from year to year as they feature on these albums. And again, I know what genres I like so I am regularly searching for new releases.

    I am a big fan of self-curated music discovery compared to algorithm based stuff. There was a great scene in Vengeance where Ashton Kutcher's character sort of explained this philosophy.

    1 year ago

    RSS is the answer to your question

    RSS follow subreddits like Republic Of Music, nitter accounts, tumblrs, etc.

    So I just stumbled across something called Occupation: Rainfall, which is SciFi, made in Australia, set in Australia etc etc, so it ticks a lot of boxes for me.

    you may be interested in

    1 year ago

-- a table of results --
+++
Easiest reactions found, calculated (gas phase, no zero-point energy; products apart; closed-shell steps only; ±3 kJ/mol)

reaction, reaction energy, barrier (kJ/mol)
CCC1(O)COC=NN1 >> CCC(=O)CO/C=N\N  +57  180
CCC1(O)COC=NN1 >> CCC(=O)COCN=N  +102  237
CCC1(O)COC=NN1 >> CCC1=NN=COC1.O  +65  255
CCC1(O)COC=NN1 >> CCC1=COC=NN1.O  +76  262
CCC1(O)COC=NN1 >> C=C(O)CC.N=NC=O  +148  263
+++

    Looking at rottentomatoes and imdb basically.

    Search a show you like and then click through directors and actors to see what else they've done.

    That said I missed this one so maybe my strategy is also lacking!

    1 year ago

    I find av club from the onion pretty good. It’s a bit fangirly on many shows, but it’s clear from the articles which are serious tv shows. I pay notice to anything hbo release. I like sci fi and sci-fi communities tend to discuss sci fi shows. I also watch out for particular actors and actresses that I find good.

    Posts like this help, ut usually more organic discussions are where you’ll find new stuff that’s good.